4/10 - 4/19 - 4th Grade IAR (Illinois Assessment of Readiness) Testing
IAR (Illinois Assessment of Readiness) testing
The schedule is as follows:
4/10 - Reading #1
4/11 - Reading #2
4/12 - Math #1
4/15 - Math #2
4/16 - Math #3
4/17-18 - Make-ups.
All testing will be in the morning. Please make sure that your child comes to school each day with a fully charged Chromebook and headphones.
Your child will be able to do his/her best when he/she is well rested and has had a healthy breakfast before coming to school. There will be limited time for a snack before the tests, as we are taking them first thing in the morning. ---"Don't stress - just do your BEST!"
-- numbers from a calculation --
'''
Lowest calculated barriers found (gas phase, electronic energies; products apart, ions in contact; closed-shell steps only; machine-learned potential)

reaction, barrier, reaction energy (kJ/mol)
CC(C)C(C)(O)N(C)C>>CC(=O)C(C)C.CNC,147 ± 3,+30 ± 3
CC(C)C(C)(O)N(C)C>>C=C(C(C)C)N(C)C.O,306 ± 3,+52 ± 3
CC(C)C(C)(O)N(C)C>>CC(=O)N(C)C.CCC,309 ± 3,-27 ± 3
CC(C)C(C)(O)N(C)C>>C.CC(C)C(=O)N(C)C,310 ± 3,-36 ± 3
CC(C)C(C)(O)N(C)C>>C.CC(C)=C(O)N(C)C,372 ± 3,+72 ± 3
C[C@@H](CO)[C@]1(F)C[C@H]1CO>>C[C@@H](CO)[C@@](C)(F)/C=C/O,303 ± 3,-46 ± 3
C[C@@H](CO)[C@]1(F)C[C@H]1CO>>C=C1C[C@@]1(F)[C@@H](C)CO.O,341 ± 3,+107 ± 3
C[C@@H](CO)[C@]1(F)C[C@H]1CO>>C=O.CC[C@]1(F)C[C@H]1CO,405 ± 3,+82 ± 3
C[Si](C)(C)/C=C(/N)[O-]>>C[Si](C)(C)/C=C(/[NH-])O,160 ± 2,+54 ± 2
C[Si](C)(C)/C=C(/N)[O-]>>C[Si](C)(C)C#C[O-].N,228 ± 2,+37 ± 2
C=NSC(=C)OC>>C#N.COC(C)=S,122 ± 2,-84 ± 2
C=NSC(=C)OC>>CO[C-]1CCN=[S+]1,169 ± 2,+37 ± 2
C=NSC(=C)OC>>C#COC.CN=S,341 ± 2,+261 ± 9


Substituent effects on [R]COC with hydrogen chloride, computed (gas phase, electronic energies; reactants and products apart; closed-shell steps only; lowest routes found; machine-learned potential, ±0.5 kcal/mol)

R = hydroxy: COCO.Cl → CCl.OCO

| R | barrier (kcal/mol) | reaction energy (kcal/mol) |
|---|---|---|
| dimethylamino | 55 | -4 |
| H | 55 | -3 |
| 2-hydroxyethyl | 57 | -4 |
| vinyl | 57 | -4 |
| hydroxy | 57 | -4 |
| hydroxymethyl | 58 | -3 |
| bromo | 59 | -3 |
| methylthio | 60 | -4 |


Calculated reactions, lowest barriers found (gas phase, no zero-point energy; products apart; closed-shell steps only; from a machine-learned potential)

{"reactant": "CSCOCC(C)(C)C", "reactions_kj_mol": [{"product": "C=S.COCC(C)(C)C", "reaction_energy": 123, "barrier": 282, "error": 3}, {"product": "CS.[CH2-]/[O+]=C/C(C)(C)C", "reaction_energy": 318, "barrier": 325, "error": 3, "type": "loss of methanethiol"}, {"product": "CC(C)(C)C.CSC=O", "reaction_energy": -14, "barrier": 372, "error": 3}]}

---

{"reactant": "COCS", "reactions_kj_mol": [{"product": "C=S.CO", "reaction_energy": 84, "barrier": 171, "error": 1, "type": "loss of methanol"}, {"product": "C=O.CS", "reaction_energy": 41, "barrier": 324, "error": 1, "type": "loss of formaldehyde"}, {"product": "C.O=CS", "reaction_energy": -26, "barrier": 374, "error": 9, "type": "loss of methane"}]}

---

{"reactant": "COCCOCC(N)=O", "reactions_kj_mol": [{"product": "COCCOCC(=N)O", "reaction_energy": 54, "barrier": 200, "error": 3, "type": "[1,3] hydrogen shift"}, {"product": "C=C(N)O.COCC=O", "reaction_energy": 124, "barrier": 302, "error": 3}, {"product": "COCCO/C=C(\\[NH3+])[O-]", "reaction_energy": 181, "barrier": 346, "error": 3, "type": "[1,3] hydrogen shift"}, {"product": "C.NC(=O)COCC=O", "reaction_energy": 6, "barrier": 372, "error": 9, "type": "loss of methane"}, {"product": "COCCOC.N=C=O", "reaction_energy": 83, "barrier": 436, "error": 3, "type": "loss of isocyanic acid"}]}

---
'''
Thurs 4/18 - Early Dismissal 11:00am - Spirit Day (Baseball season is here! Wear your favorite baseball team shirt.)
Fri 4/19 - No School (Non-Attendance Day) & Midterm of 3rd trimester
Wed 4/24 - PV Spring Open House & Book Fair
Tues. 5/14-Edward Tulane Play
Just Look Book, Social Studies Presentations

Spelling - Unit 25 - Prefixes im-, in-, and un-
The prefixes "im-", "in-", and "un-" are the focus of this week's spelling lesson. In addition to the list of words to spell, students will study the meaning of these prefixes and how they change the meaning of the root words that they are attached to. The final TEST is scheduled for Friday, 4/12.

Reading- Unit 2 - "Journeys" - The Miraculous Journey of Edward Tulane
Next comes a table of results. The page continues afterwards.
Reactions found by calculation (gas phase, electronic energies; reactants and products apart; from a machine-learned potential)

C=C(C)[CH:3]=[CH2:4].CO[CH2:1][SH:2] → C=C(C)[CH2:3][CH3:4].CO[CH:1]=[S:2] (exchange): broken C1–H5, S2–H6; formed H5–C4, H6–C3; ΔE = -13 ± 1 kcal/mol, activation energy 38 ± 1 kcal/mol

CC(C=[CH2:3])=[CH2:2].SCO[CH3:1] → C/C(=C/[CH3:3])[CH2:2][CH2:1]OCS (addition): broken C1–H4; formed C1–C2, H4–C3; ΔE = -22 ± 1 kcal/mol, activation energy 52 ± 2 kcal/mol

C=C(C)[CH:2]=[CH2:3].COC[SH:1] → C=C(C)[CH2:2][CH2:3][S:1]COC (addition): broken S1–H4; formed S1–C3, H4–C2; ΔE = -19 ± 1 kcal/mol, activation energy 57 ± 1 kcal/mol

CC(C=[CH2:3])=[CH2:2].SCO[CH3:1] → CC(=C[CH2:3][CH2:1]OCS)[CH3:2] (addition): broken C1–H4; formed C1–C3, H4–C2; ΔE = -23 ± 1 kcal/mol, activation energy 61 ± 1 kcal/mol
We will finish the book this week and take an end of the book test on Friday.
Students will also begin writing some poems based on their hero essays. The poems will be part of a class book that I will submit for publishing to Scholastic. Look for information about our class book to come home soon!
Social Studies - "Land and Resources of the Southwest"
The Southwest People-Navajo-have been really interesting to learn about. We will be working on some Navajo art projects that go with this unit.
Science - Energy Conversions
We will continue to synthesize ideas about electrical systems failures and be introduced to the electrical grid. Below are pictures of students working together to create electrical systems that will fail. They then joined with another group whose goal it was to decide why the system would fail and how to fix it.
Mrs. Spakausky and Mr. Kowalsky's Math Class: Unit 6-Multiplication and Division, Data and Fractions
The students will be finishing Module 1-Multiplication & Division Strategies.
Then we will begin Module 2, Wednesday.
In Module 2 we will be studying:
~~~
Computed reactions, easiest found (gas phase, no zero-point energy; products apart; from a machine-learned potential, ±3 kJ/mol)

Reactions of O=C1OCCC/C1=N\O
→ O=C1OCCC/C1=[NH+]\[O-]: activation energy 227 kJ/mol, ΔE = +7 kJ/mol  ([1,2] hydrogen shift)
→ C=CC/C(=N\O)C(=O)O: activation energy 301 kJ/mol, ΔE = +23 kJ/mol
→ O=CCC/C(C=O)=N\O: activation energy 307 kJ/mol, ΔE = +59 kJ/mol
→ O=C=C(CCC=O)NO: activation energy 336 kJ/mol, ΔE = +151 kJ/mol
→ O=NC1CCCOC1=O: activation energy 337 kJ/mol, ΔE = +76 kJ/mol  ([1,3] hydrogen shift)
→ O=C=C(CCCO)N=O: activation energy 374 kJ/mol, ΔE = +154 kJ/mol
→ C=C(N=O)C(=O)OCC: activation energy 449 kJ/mol, ΔE = +128 kJ/mol

Reactions of CSN1COCC1(C)C
→ C=S.CC1(C)COCN1: activation energy 220 kJ/mol, ΔE = +70 kJ/mol
→ [CH]N(SC)C(C)(C)CO: activation energy 242 kJ/mol, ΔE = +165 kJ/mol
→ C=C(C)COCNSC: activation energy 307 kJ/mol, ΔE = +54 kJ/mol
→ CSN1COCC(C)C1: activation energy 435 kJ/mol, ΔE = -8 kJ/mol
~~~
-- end --
Session 1 Area Problems
Session 2 Investigating Perimeter
Session 3 Perimeter Problems
Session 4 Area or Perimeter
Session 5 Area & Perimeter Checkpoint